1 plant going hermie! PLEASE HELP!


Active Member
Ok, i have 18 girls, well i thought they were all girls. One of the plants i started to flower early and put outside ( 3 weeks in to flowering) , and when i did that i think the lighting changed by 1 hour so it went hermie on me. or I THINK it went hermie. I found small sacks below the nodes, i opened one up and there was a small seed. So, with this plant being outside ( the other are inside in a grow room that is ventilated with windows) , will it pollinate my HOLE crop? Do i need to chop it and get it out of here since i heard that pollen travels far & wide? I also want to know if its already 3 weeks into flowering, and my other plants are only 2 weeks into flowering,. can it still ruin my whole crop? PLEASE HELP, IM FREAKING OUT HERE..


Well-Known Member
Hmm...Well, I can tell ya that if you did indeed find a seed, it wasn't in a pollen sac. It had to be inside a calyx,(where the pistils sprout from) which means that there are pollen sacs somewhere, which need to be located, and removed, asap.

Yes, you need to find it and chop it(or...them) down, because it will pollinate your whole crop, with devestating results. Also, I'm guessing you mentioned they were 2-3 weeks old, because you were thinking they might be too young to get pollinated? As long as they have white pistils, they can be pollinated, and are at risk. Get those hermies out of there, like yesterday.lol :wink:


Active Member
Any pic of the so called Hermie? I would say if you removed the Hermie and set it outside (away from the others) you should be ok. Are you venting (pushing) air out the window or (sucking) bringing fresh air in? If you are bringing fresh air in I would say there is a chance you could get some cross pollenation if the Hermie or a male is in the area. I,m not sure I understand the seed? Was it a seed or a male pollen sack? Any pics would be great.......if I had my doubts I would kill it and hope for the best with the other 17 ladies.

Just my thoughts: Stlmat


Well-Known Member
P.S. If you believe you have been pollinated,or at risk, you should read up on a product called 'Dutchmasters Reverse', which is supposed to reverse, or stop, pollination. I've read of growers using it with good results, but can't offer any more info than that. I've never had to use it, thankfully. *knocks on wood*


Active Member
I broke open a small sack looking thing wherever it was, and when i opened it up, i pulled out a tiny lil seed, not even developed yet, i panicked and chopped it down, its not worth losing 17 4 foot plants that are in flower, ( bushiest plants i have ever seen in my life) I dont have a pic at this point, already chopped it and drove that lil bastard to a dumpster behind ralphs, not even messing with it. THANKS- REPS TO ALL WHOP RESPONDED. APPRECIATE IT..

Hmm...Well, I can tell ya that if you did indeed find a seed, it wasn't in a pollen sac. It had to be inside a calyx,(where the pistils sprout from) which means that there are pollen sacs somewhere, which need to be located, and removed, asap.

Yes, you need to find it and chop it(or...them) down, because it will pollinate your whole crop, with devestating results. Also, I'm guessing you mentioned they were 2-3 weeks old, because you were thinking they might be too young to get pollinated? As long as they have white pistils, they can be pollinated, and are at risk. Get those hermies out of there, like yesterday.lol :wink:

# Exercise
Count the lines further down that hold "electronic"?

# Given
<<<
Computed reactions, easiest found (electronic energies, gas phase; relative to the pair in contact; products in contact)

reactant: FC(F)C1=CC1.[OH-]
product: OC1C[C-]1C(F)F
barrier: 27 ± 2 kJ/mol
reaction energy: -113 ± 2 kJ/mol

reactant: FC(F)C1=CC1.[OH-]
product: OC/C=[C-]/C(F)F
barrier: 140 ± 2 kJ/mol
reaction energy: -137 ± 2 kJ/mol

reactant: C1=C(Cc2ccccc2)C1.[OH-]
product: O.[c-]1ccccc1CC1=CC1
barrier: 41 ± 2 kJ/mol
reaction energy: 38 ± 2 kJ/mol

reactant: C1=C(Cc2ccccc2)C1.[OH-]
product: OC1(Cc2ccccc2)[CH-]C1
barrier: 51 ± 2 kJ/mol
reaction energy: -27 ± 2 kJ/mol

reactant: C1=C(Cc2ccccc2)C1.[OH-]
product: OC1C[C-]1Cc1ccccc1
barrier: 70 ± 2 kJ/mol
reaction energy: -43 ± 2 kJ/mol

reactant: CC(=O)CC1=CC1.C[S-]
product: CSC1C[C-]1CC(C)=O
barrier: 44 ± 3 kJ/mol
reaction energy: 7 ± 3 kJ/mol

reactant: CC(=O)CC1=CC1.C[S-]
product: C=C([O-])CC1=CC1.CS
barrier: 69 ± 3 kJ/mol
reaction energy: 53 ± 3 kJ/mol

reactant: CC(=O)CC1=CC1.C[S-]
product: [CH2-]/C(=C/SC)CC(C)=O
barrier: 126 ± 3 kJ/mol
reaction energy: -116 ± 3 kJ/mol

reactant: CC(=O)CC1=CC1.C[S-]
product: CSC/C=[C-]/CC(C)=O
barrier: 130 ± 3 kJ/mol
reaction energy: -32 ± 3 kJ/mol

reactant: CC(=O)CC1=CC1.C[S-]
product: [CH2-]/C=C(\CC(C)=O)SC
barrier: 137 ± 3 kJ/mol
reaction energy: -114 ± 3 kJ/mol

reactant: CC(=O)C1=CC1.C[S-]
product: CSC1(C(C)=O)[CH-]C1
barrier: 35 ± 2 kJ/mol
reaction energy: -15 ± 2 kJ/mol

reactant: CC(=O)C1=CC1.C[S-]
product: C=C/C(SC)=C(/C)[O-]
barrier: 108 ± 2 kJ/mol
reaction energy: -208 ± 2 kJ/mol

reactant: C[S-].C[Si](C)(C)C1=CC1
product: CSC1([Si](C)(C)C)[CH-]C1
barrier: 62 ± 3 kJ/mol
reaction energy: 15 ± 3 kJ/mol

reactant: C[S-].C[Si](C)(C)C1=CC1
product: [CH2-]/C=C(/SC)[Si](C)(C)C
barrier: 84 ± 3 kJ/mol
reaction energy: -134 ± 3 kJ/mol

reactant: C[S-].C[Si](C)(C)C1=CC1
product: CSC/C=[C-]\[Si](C)(C)C
barrier: 102 ± 3 kJ/mol
reaction energy: -30 ± 3 kJ/mol

reactant: C[S-].C[Si](C)(C)C1=CC1
product: [CH2-]/C=C(\SC)[Si](C)(C)C
barrier: 136 ± 3 kJ/mol
reaction energy: -143 ± 3 kJ/mol

reactant: C[S-].C[Si](C)(C)C1=CC1
product: [CH2-]/C(=C/SC)[Si](C)(C)C
barrier: 136 ± 3 kJ/mol
reaction energy: -99 ± 3 kJ/mol

reactant: C[S-].C[Si](C)(C)C1=CC1
product: CS.[CH2-]C#C[Si](C)(C)C
barrier: 146 ± 9 kJ/mol
reaction energy: -25 ± 3 kJ/mol

reactant: C=CCC1=CC1.C[S-]
product: C=CCC1(SC)[CH-]C1
barrier: 62 ± 2 kJ/mol
reaction energy: 18 ± 3 kJ/mol

reactant: C=CCC1=CC1.C[S-]
product: C=CC[C-]1CC1SC
barrier: 67 ± 2 kJ/mol
reaction energy: 13 ± 2 kJ/mol

reactant: C=CCC1=CC1.C[S-]
product: [CH-]=C(CC=C)CSC
barrier: 121 ± 2 kJ/mol
reaction energy: -12 ± 2 kJ/mol

reactant: C=CCC1=CC1.C[S-]
product: C=CC/C([CH2-])=C\SC
barrier: 124 ± 2 kJ/mol
reaction energy: -108 ± 2 kJ/mol

reactant: C1=CC1.C[S-]
product: CSC1[CH-]C1
barrier: 42 ± 2 kJ/mol
reaction energy: 16 ± 2 kJ/mol

reactant: C1=CC1.C[S-]
product: [CH2-]/C=C/SC
barrier: 131 ± 1 kJ/mol
reaction energy: -117 ± 1 kJ/mol

reactant: C[S-].ClCC1=CC1
product: CSC1(CCl)[CH-]C1
barrier: 18 ± 2 kJ/mol
reaction energy: -6 ± 2 kJ/mol

reactant: C[S-].ClCC1=CC1
product: C=C1CC1SC.[Cl-]
barrier: 30 ± 2 kJ/mol
reaction energy: -170 ± 2 kJ/mol

reactant: C[S-].ClCC1=CC1
product: C=CC(=C)SC.[Cl-]
barrier: 114 ± 2 kJ/mol
reaction energy: -262 ± 2 kJ/mol

reactant: C[S-].ClCC1=CC1
product: CSC/C=[C-]/CCl
barrier: 120 ± 2 kJ/mol
reaction energy: -49 ± 2 kJ/mol
>>>

# Solution
1